Hiding Money or Property in a Colorado Divorce: What You Should Know

A divorce can unfortunately get very unpleasant for both parties, to the point where either spouse may use unfair tactics to get ahead of the other. One of these deceitful tactics is when a spouse hides some of their assets to sidestep property division, or to minimize their spousal support or child support obligations. This is illegal and could lead to jail time for the offender, yet it happens quite often in divorce cases.

Here are signs that the other party is hiding money or property in your divorce, and what you can do if this is happening.

Common Ways People Conceal Assets During Divorce

There are many ways that a divorcing spouse can hide the real value of their assets. While some ways are complex and require a deep understanding of asset management, other methods are relatively simple, which means just about any spouse can attempt to illegally conceal their worth.

Usually, a dishonest spouse reports less income and possessions than they actually have, while exaggerating their expenses and debts. They may transfer money or property to family or friends, or move assets from the couple’s joint account into their secret individual account. If the spouse is expecting payments from clients, they may discreetly ask to have these payments delayed until after the divorce is done.

Some people overpay the IRS just so they could bring home less money than they should. These individuals may decrease the tax exemptions they claim on their paychecks, prompting the IRS to withhold more money as taxes.

A person might also ‘waste’ their real estate properties to lower their value. If they own a house or other real property besides the marital home, they may devalue this property by destroying it or neglecting repairs.

You’ll notice that many of these practices can be discovered and proven in court. There is likely a paper trail or some other evidence showing how a spouse manipulated their assets or failed to disclose honest financial information. Don’t hesitate to tell your attorney if you see any suspicious behavior by your spouse.

Signs That Your Spouse Is Hiding Assets During Divorce

  • Spouse is unwilling to discuss finances
  • Disappearance of bank statements (old ones go missing, and/or new ones no longer arrive in the mail)
  • Spouse’s unusual tax or business practices
  • Spouse gives or lends money to others
  • Spouse has sudden substantial expenses or loan payments
  • Spouse complains about loss of money (for example, spouse may ‘complain’ about their recent salary cut or bad investment)
  • Spouse becomes more controlling of their – or your – finances.

While any of these don’t automatically mean your spouse is guilty of fraud, it’s important that you talk to your divorce lawyer about these red flags. With your attorney’s guidance, you can take steps to legally uncover any deceitful maneuvers being used during your divorce.

What To Do If You Suspect Your Spouse Of Hiding Assets In Divorce

  • Pay closer attention. Monitor your joint accounts including savings accounts, life insurance, retirement plans, and IRA accounts. Watch out for large withdrawals, or smaller regular withdrawals that add up to a huge sum. Examine unexplained purchases or fund transfers. Note any bank communication that has stopped coming in your mailbox, or has only started recently.
  • Gather financial documents. Compile old and new bank statements, credit card records, investment records, receipts, and bills that you have legal access to (avoid opening any document that is solely addressed to your spouse).
  • Journal all developments. Keep a log of notable changes in your marital assets, as well as your own observations about your spouse’s behavior. Indicate dates whenever possible.
  • Consult an attorney. Even if you’re planning a do-it-yourself divorce, talking to a lawyer may give you some crucial legal guidance. At the very least, consult with an experienced divorce lawyer about your observations regarding your spouse’s financial behavior. Your attorney may spot something you may have missed, or help you find more solid evidence of asset concealment.

In Colorado, reach out to us at Goldman Law. We are highly trusted divorce attorneys who have successfully protected the interests of many Coloradans during their divorce. Asset concealment is one area we specifically fight against. Talk to us by calling (303) 656-9529 today.

One line further on contains "16.4". Quote it in full.

=====
Calculated reactions, lowest barriers found (gas phase, no zero-point energy; reactants and products apart; closed-shell steps only; from a machine-learned potential)

**C/C(ON)=C(\P)Cl**
- C[C@]1(ON)P[C@H]1Cl: barrier 50.8 ± 0.5 kcal/mol, reaction energy 3.5 ± 0.5 kcal/mol
- C=C(ON)C(=P)Cl.[H][H]: barrier 59.4 ± 0.5 kcal/mol, reaction energy 37.0 ± 0.5 kcal/mol  (loss of hydrogen)
- CC(=C=P)ON.Cl: barrier 64.1 ± 0.5 kcal/mol, reaction energy 26.8 ± 0.5 kcal/mol  (loss of hydrogen chloride)
- CC(ON)C(=P)Cl: barrier 65.4 ± 0.6 kcal/mol, reaction energy 0.3 ± 0.5 kcal/mol  ([1,3] hydrogen shift)
**CSC(C)C(C)(C)N**
- CSC(C)=C(C)C.N: barrier 70.0 ± 0.6 kcal/mol, reaction energy 15.0 ± 0.6 kcal/mol  (loss of ammonia)
- C=CC(C)(C)N.CS: barrier 73.7 ± 0.6 kcal/mol, reaction energy 24.0 ± 0.6 kcal/mol  (loss of methanethiol)
- C.CSC(C)C(C)=N: barrier 85.0 ± 2.1 kcal/mol, reaction energy 11.9 ± 0.6 kcal/mol  (loss of methane)
- CC(C)=N.CCSC: barrier 96.3 ± 0.6 kcal/mol, reaction energy 16.4 ± 0.6 kcal/mol
**C/C=C1\OC=C(C)C1CC**
- C=C.CCc1cc(C)co1: barrier 52.2 ± 0.4 kcal/mol, reaction energy 12.2 ± 0.4 kcal/mol  (loss of ethylene)
- C/C=C\C(CC)=C(\C)C=O: barrier 82.1 ± 0.4 kcal/mol, reaction energy 3.2 ± 0.4 kcal/mol
- CC=C=C(CC)C(C)C=O: barrier 85.8 ± 0.4 kcal/mol, reaction energy 17.6 ± 0.4 kcal/mol
- C/C=C(\C=C(\C)C=O)CC: barrier 88.8 ± 0.4 kcal/mol, reaction energy 2.6 ± 0.4 kcal/mol
**C#C[C@]1(S)[C@H](N)[C@@]1(N)[SiH3]**
- C=C=C(S)C(N)([SiH3])C=N: barrier 33.6 ± 0.7 kcal/mol, reaction energy -10.6 ± 0.6 kcal/mol
- C=C=C(S)C(N)C(N)=[SiH2]: barrier 40.7 ± 0.7 kcal/mol, reaction energy 7.5 ± 0.7 kcal/mol
- C#CC(=S)C(N)([SiH3])CN: barrier 48.0 ± 2.1 kcal/mol, reaction energy -10.3 ± 0.6 kcal/mol
- C#C[C@]1([C@@H](N)[SiH3])S[C@@H]1N: barrier 50.3 ± 0.6 kcal/mol, reaction energy -11.8 ± 0.6 kcal/mol
- C#CC(S[SiH3])/C(N)=C/N: barrier 50.6 ± 0.6 kcal/mol, reaction energy -28.3 ± 0.6 kcal/mol
**C=CC(C)(OC)C(=C)C(=N)Cl**
- C=CC(C)(OC)C(=C)C#N.Cl: barrier 38.3 ± 0.8 kcal/mol, reaction energy 1.3 ± 0.8 kcal/mol  (loss of hydrogen chloride)
- C=C/C(C)=C(\C)C(=N)Cl.C=O: barrier 42.6 ± 0.8 kcal/mol, reaction energy 3.5 ± 0.8 kcal/mol  (loss of formaldehyde)
- C=C(C(=N)Cl)/C(C)=C/C.C=O: barrier 46.1 ± 0.8 kcal/mol, reaction energy 4.8 ± 0.8 kcal/mol  (loss of formaldehyde)
- C=CC(=C)C(=C)C(=N)Cl.CO: barrier 67.0 ± 0.8 kcal/mol, reaction energy 10.8 ± 0.8 kcal/mol  (loss of methanol)
- CO[C@]1(C)[C@H]2CC[C@]21C(=N)Cl: barrier 71.8 ± 2.1 kcal/mol, reaction energy 7.7 ± 0.8 kcal/mol
- C=C=C(C)C(=C)C(=N)Cl.CO: barrier 77.4 ± 0.8 kcal/mol, reaction energy 22.6 ± 0.8 kcal/mol  (loss of methanol)
**BC(=C)CCC.C=CSC(=O)Br**
- C=CSC(Br)OBC(=C)CCC: barrier 11.0 ± 0.8 kcal/mol, reaction energy -40.4 ± 0.9 kcal/mol  (addition)
- C=C[S+]([BH2-]C(=C)CCC)C(=O)Br: barrier 25.1 ± 2.2 kcal/mol, reaction energy -6.0 ± 0.8 kcal/mol  (addition)
**CCCSC(S)NNC**
- CCCS.C[N-]/[NH+]=C\S: barrier 39.7 ± 0.6 kcal/mol, reaction energy 30.0 ± 0.6 kcal/mol
- CCCS/C=N/NC.S: barrier 40.6 ± 0.6 kcal/mol, reaction energy 9.3 ± 0.6 kcal/mol  (loss of hydrogen sulfide)
- CCCS.CNNC=S: barrier 40.6 ± 0.6 kcal/mol, reaction energy 2.2 ± 0.6 kcal/mol
- C=N.CCCSC(N)S: barrier 76.2 ± 0.6 kcal/mol, reaction energy -4.8 ± 0.6 kcal/mol
- C=CC.CNNC(S)S: barrier 77.5 ± 0.6 kcal/mol, reaction energy 23.4 ± 0.6 kcal/mol  (loss of propene)
**CC1=C(C(C)S)C1**
- CC(C)=C1SC1C: barrier 46.4 ± 0.5 kcal/mol, reaction energy -28.6 ± 0.5 kcal/mol
=====

- CC(C)=N.CCSC: barrier 96.3 ± 0.6 kcal/mol, reaction energy 16.4 ± 0.6 kcal/mol